Firefox backing up.

Firefox backing up.
A bug is bugging me up, but it is unclear to me what is the cause, so no reporting or fixing is yet in sight - whenever I scroll up in Firefox using the mouse scroller there is ~10% chance that the "back" action will be executed. It has happened to me a lot of times now, and I haven't noticed similar symptoms in other programs.
Ubuntu Dapper, FF 1.5, USB mouse, HP nx6110 notebook. Any advise from the lazyweb?

Pasted in at this point: calculated results
'''
Calculated reactions, lowest barriers found (gas phase, electronic energies; products apart; closed-shell steps only; from a machine-learned potential)

CNC(C)(CCO)N=N
1. CNC(C)(CC[O-])[NH+]=N; Ea = 44 ± 1 kcal/mol, ΔE 42 ± 1 kcal/mol
2. C=CC(C)(N=N)NC.O; Ea = 72 ± 1 kcal/mol, ΔE 13 ± 1 kcal/mol
3. C/N=C(\C)N=N.CCO; Ea = 104 ± 1 kcal/mol, ΔE 18 ± 1 kcal/mol


C#CCC1(O)CCCN1
1. C#CCC(=O)CCCN; Ea = 38 ± 1 kcal/mol, ΔE 7 ± 1 kcal/mol
2. C=C=C.OC1=NCCC1; Ea = 48 ± 1 kcal/mol, ΔE 9 ± 1 kcal/mol
3. C#CCC1=NCCC1.O; Ea = 50 ± 1 kcal/mol, ΔE 9 ± 1 kcal/mol
4. C=C=C.O=C1CCCN1; Ea = 54 ± 1 kcal/mol, ΔE -2 ± 1 kcal/mol
5. C#CCC1=CCCN1.O; Ea = 54 ± 1 kcal/mol, ΔE 16 ± 1 kcal/mol
6. C#CCC(O)(CC)N=C; Ea = 110 ± 1 kcal/mol, ΔE 13 ± 1 kcal/mol


C[C@@H]1[C@H](C)[C@@]1(O)CO
1. CCC(C)C(=O)CO; Ea = 66 ± 1 kcal/mol, ΔE -22 ± 1 kcal/mol


C=C=C(C#CC)C(C)(C)O
1. C=C=C=C=CC.CC(C)=O; Ea = 49 ± 1 kcal/mol, ΔE 18 ± 1 kcal/mol
2. C=C(C)O.CC#CC#CC; Ea = 56 ± 1 kcal/mol, ΔE 17 ± 1 kcal/mol
3. C=C=C1C(C)=C1C(C)(C)O; Ea = 57 ± 1 kcal/mol, ΔE 22 ± 1 kcal/mol
4. CC#CC1=C(C)OC1(C)C; Ea = 74 ± 1 kcal/mol, ΔE -10 ± 1 kcal/mol
5. C=C=CC#CC.CC(C)=O; Ea = 79 ± 1 kcal/mol, ΔE 13 ± 1 kcal/mol


C=C1CCNC(S)C1
1. C=C1CC[NH2+]C([S-])C1; Ea = 34 ± 1 kcal/mol, ΔE 20 ± 1 kcal/mol
2. C=C(C)CCNC=S; Ea = 39 ± 1 kcal/mol, ΔE 2 ± 1 kcal/mol
3. C=C1C=CNCC1.S; Ea = 46 ± 1 kcal/mol, ΔE 14 ± 1 kcal/mol
4. C[C@@]12CCN[C@@H](C1)S2; Ea = 50 ± 2 kcal/mol, ΔE 2 ± 1 kcal/mol
5. C=C(C)CC/N=C/S; Ea = 60 ± 1 kcal/mol, ΔE 14 ± 1 kcal/mol
6. CC1CCNC(=S)C1; Ea = 84 ± 1 kcal/mol, ΔE -20 ± 1 kcal/mol


N=C(F)C(S)=C=CP
1. [NH2+]=C(F)C([S-])=C=CP; Ea = 18 ± 1 kcal/mol, ΔE 16 ± 1 kcal/mol
2. N=C(F)/C(S)=C/C=P; Ea = 46 ± 1 kcal/mol, ΔE -16 ± 1 kcal/mol
3. N=C(F)C#CC=P.S; Ea = 56 ± 1 kcal/mol, ΔE 23 ± 1 kcal/mol
4. N=C(F)C1=C(CP)S1; Ea = 60 ± 1 kcal/mol, ΔE 14 ± 1 kcal/mol
5. N#CF.PCC#CS; Ea = 67 ± 1 kcal/mol, ΔE 39 ± 1 kcal/mol


C=C/N=C1/COC1(N)C=C
1. C=C/N=C(\CO)C(=N)C=C; Ea = 44 ± 1 kcal/mol, ΔE -10 ± 1 kcal/mol
2. C=C/N=C(/CO)C(=N)C=C; Ea = 44 ± 1 kcal/mol, ΔE -11 ± 1 kcal/mol
3. C=C/N=C(C=O)\C(N)=C/C; Ea = 47 ± 1 kcal/mol, ΔE -19 ± 1 kcal/mol
4. C=CNC(C=O)C(=N)C=C; Ea = 59 ± 1 kcal/mol, ΔE -17 ± 1 kcal/mol
5. C=C=C(N)OC/C=N/C=C; Ea = 64 ± 1 kcal/mol, ΔE 17 ± 1 kcal/mol
6. C=C[C@@]12N[C@]1(/N=C\C)CO2; Ea = 73 ± 1 kcal/mol, ΔE 20 ± 1 kcal/mol


C=C1C(O)CC1(O)O
1. C=C1C(=O)CC1O.O; Ea = 47 ± 1 kcal/mol, ΔE 6 ± 1 kcal/mol
2. C=C(C(=O)O)C(C)O; Ea = 64 ± 1 kcal/mol, ΔE -34 ± 1 kcal/mol
3. C=C1C(O)=CC1O.O; Ea = 64 ± 1 kcal/mol, ΔE 17 ± 1 kcal/mol
4. C=C(C=O)C(C)(O)O; Ea = 78 ± 1 kcal/mol, ΔE -20 ± 1 kcal/mol
'''
The article goes on here.


So ... I tried to understand what this american football thing is all about. What got me interested in it was an anime from Japan called Eyeshield 21 where a boy that ran errants for bullies his whole school life goes into american football as a runner with his great speed and agility. That get me thinking about looking into that sport - it looked quite interesting in the anime.
Boy was I wrong.
So I watched the Superbowl XL - the biggest and most important event in the american football year. The first half was absolutely empty - nothing happened at all. The ads were much more interesting then the game. The halftime show was ok, not as good as ads.
And the second half just showed why this is the definitive american sport in the worst meaning of that - legalese. Steelers would have lost it the judges would have not interfered so much with the game. This sport has like hundreds of tiny rules that are very dependent on interpretation by the judges - that is what I call a sport for all the american lawyers to like. Cancelling several good Seahawks trows just because some guy was holding someone on the other part of the field, that must be givin an ecstasy for every law student. Not for me though.
And even without all that dilation with ridiculous rules (what's that stupidity with running clock and two minute warning ?!?) the game itself is kind of dumb - there are just too many people in the field for anything that a regular person can really understand. Strategies that almost never work out because of the other team interfering with their strategy. Too much chaos and still each person only does a one single thing. Even more - many of the players never will get any attention in the game just because they are on a supporting position, but the quarterback will always be the center of attention.
A very unbalanced game that is even more screwed by a ton of ads, a very heavy leaning on judging nitpicks and just 3-4 nice moments in the whole 1 hour game. I'll just stick back with hockey and anime :)

Also at the school reunion I took a lot ...

Rock the dance floor Apple tree and cherry tree ... Baiba A new sports hall of my old school
Also at the school reunion I took a lot of photos - 217 to be exact. So, here are a couple of the best shots that (as I think) look quite nice even without knowing the people or the circumstances of the pictures.

Note to self: I seem to be getting good on candid portraits and architecture, but group photos, candid action photos and still life need a lot of work.

Note to my ex-classmates: dārgie klases biedri, visas manis uzņemtās fotogrāfijas jūs varat novilkt šeit, ja tas links nedarbojas, vai jums vajag kādu bildi augstākā kvalitātē - sazinieties ar mani pa epastu vai telefonu.

On the weekend I was at the school reuni...

On the weekend I was at the school reunion and among other matters I gave my school a present of 50 Ubuntu CDs to use in school and to give out to the pupils most interested in computers. After that I talked to my IT teacher who is now an IT adviser to the principal. It seems that all that we were taught in high school (Office software) is being move down to grade school and it is currently unclear, what will be taught to high school students. It could be programming, but it would take a large pile of time and money to prepare all the teachers for that.
It is quite a food for thought - find something challenging enough to teach at 11th and 12th grade to children that have learned all of word processing and presentation making while in their 5th grade and in the same time make it very easy to prepare 40+ year old teachers to teach that material.
In this context I find the project Little Wizard very interesting - if basics of programming can be taught so easily, maybe we still have a chance of getting it into the mandatory curriculum.

On homosexuality

On homosexuality

Listening to some recordings of the Howard Stern show got me thinking about homosexuality. I try not to have any prejudices, so I tried to view this phenomenon from a purely logical point of view with as little external data as possible, so help me if I'm wrong.

Close relationships between two persons are generally understood to contain four separate components: sex, legal matters, social matters and romantic matters.

First of all it is said that, while the percentage of homosexual people is low, many heterosexual people have had some kind of homosexual experience either as an experimentation or as an accidental exposure. It also is believed that if the person in question is not physiologically repulsed by the concept (i.e. homofobic) then they can experience sexual pleasure regardless of the gender of the partner, number of partners or even absence of such. In all we can basically conclude that while homofobia is a sexual disorder (it disorders sexual function), homosexuality is not about sex at all.

The legal perspective is very inconclusive - in some parts of the world even having homosexual relationships can be illegal, but in other parts of the world homosexual marriages are not uncommon. Also all the legal stuff is there to help people that can not help themselves, especially minorities. So the legal part should be all for the equalising homosexuality to heterosexuality unless that does direct and irreparable harm to the society (which it seemingly does not).

From social perspective homosexual couples look to be living the life very similar to the heterosexual couples - there are some that are going wild and there are some that honour strong and stable relationships for decades and love to go to theatre. It could even seem that homosexual people tend to have a higher percentage of creative people and intellectuals.

The only think left is love. Call it a quick romantic encounter or a the love of the lifetime, but that seems to be the major descriptive difference with homosexually oriented people - they just fall in love with types of people that tend to be of same gender as themselves. It could be related to behavioural predispositions or differences in hormonal perception, but ultimately we do not know enough about love to fully understand that difference.

So at this point I can only conclude that until we understand all the hormonal processes and that "love" thingy, we could just as well start counting homosexual males and homosexual females as two additional genders that can not be fully understood by other two genders, just like men can not fully understand women and the other way around. This difference is as real and as effective as the difference between male and female genders or (stretching the analogy a bit too far) like the difference between races and should be honoured just as much as these differences are honoured.

And now I coin the terms "omale" and "ofmale" as the new homosexual male and female gender descriptors and "oman", "omen", "owman" and "owmen" as terms for single homosexual male, multiple homosexual males, single homosexual female and multiple homosexual females respectively.

Just watched the DVD version of the Aris...

Just watched the DVD version of the Aristocrats. It was one of the funniest jokes ever and each person telling it really changed the joke immensely. However if your sense of humour if even a bit under very good and if you can be easily disgusted by references to strange things, then forget that I wrote anything, or just watch it anyway to try to overcome that :)

Warning: do not in any circumstance allow a republican, anyone with a weak heart, or a child under 21 hear anything from that piece - you'd risk radical democratisation, a death stroke or a head filled with REALLY strange thoughts respectively.

Otherwise, just have fun and try not to die laughing :D

Got my plane tickets to Debconf 6 yester...

Got my plane tickets to Debconf 6 yesterday. I ordered the tickets on-line, but when I came to the travel agency's office, they had lost my reservation some how. I did not complain, because the new price the offered was 10 bucks lower then the one I reserved on-line (and it was for the exact same flights). Strange.

Anyway - Mexico, here I come!

On another note, I and two of my high school classmates spent 6+ hours yesterday preparing a present for our high school homeroom teacher. We prepared a book with a page for each student with a photo and description of what each of us is doing 5 years after graduation. The Homecoming is this Saturday. Should be fun.

It looks like the first Ice Age of the 2...

It looks like the first Ice Age of the 2006 is retreating. For almost a full week we had to suffer temperatures in range of -25 to -30. I can remember that kind of cold setting in for a single day ... once in 5 years or so, but here we got almost a week of that horror. And they say that it is not over yet - there will be -25 again at the end of this week. After all this cold -9 tomorrow or -2 on Tuesday will be like a blessing.
The biggest problem that I have with this weather is that it is enough to get out of the house for 10 minutes to get to the nearby store and back and by sore throat is back for another day. Irritating.

Ok, I read the first GPLv3 draft. I foun...

-- numbers from a calculation --
Isomers, calculated energies in kJ/mol (gas phase, electronic energies; best shapes found; from a machine-learned potential)

| isomer | energy |
|---|---|
| CCC(=O)NCCN | 0 |
| CO/C(C)=N\CCN | 118 ± 2 |
| C=C(NCCN)OC | 144 ± 2 |
| C=C([N-]CCN)[OH+]C | 395 ± 2 |

| isomer | energy |
|---|---|
| CS/C([O-])=N\CC#N | 0 |
| [CH2-][SH+]/C([O-])=N\CC#N | 237 ± 2 |
| CSO/[C-]=N/CC#N | 270 ± 3 |

| isomer | energy |
|---|---|
| C=C(C)C(C)/C(N)=N\S | 0 |
| C/C=C(\C)CS/N=C/N | 10 ± 9 |
| C=C(C)[C@H](C)[C@H](N)N=S | 112 ± 9 |

| isomer | energy |
|---|---|
| CC1(S)CCSC(C)(C)O1 | 0 |
| CC1OC(C)(C)SCCS1 | 25 ± 3 |
| C=CSC(C)(C)OC(C)S | 87 ± 3 |
| C=CSC(C)(C)OCCS | 105 ± 3 |

| isomer | energy |
|---|---|
| C=C1CC[C@H](O)[C@]1(N)F | 0 |
| C=C(C)C(N)(F)C(C)=O | 21 ± 3 |
| C=C(C)C(N)(F)C(=C)O | 52 ± 3 |

| isomer | energy |
|---|---|
| O=C1CCC2C(Br)=C12 | 0 |
| BrC1=CC/C1=C1/CO1 | 55 ± 2 |
| C=C=C(Br)C#CCO | 60 ± 2 |
| BrC1=CCOCC#C1 | 70 ± 2 |
| C=CC(Br)=C=C1CO1 | 78 ± 2 |
| BrC1=CCCOC#C1 | 91 ± 2 |

| isomer | energy |
|---|---|
| C[C@H]1CCC[C@@H]1CS | 0 |
| C[C@H]1CC[C@@H](CS)C1 | 1 ± 2 |
| CC1CCCSCC1 | 1 ± 2 |
| SCCC1CCCC1 | 8 ± 2 |
| C=CCC(C)CCS | 71 ± 2 |
| C[C@@H]1C[C@H](CCS)C1 | 78 ± 2 |

| isomer | energy |
|---|---|
| C/C=C\C(N)=C/C(N)=O | 0 |
| C[C@H]1[C@H]2OC(N)=C[C@@]12N | 114 ± 3 |
| C[C@H]1[C@@H](O)[C@@]1(N)C=C=N | 205 ± 3 |

| isomer | energy |
|---|---|
| CC[C@H]1C[C@H]2N=C[C@]1(C)OO2 | 0 |
| CCC1=C(C)C=NC(OO)C1 | 4 ± 3 |
| CCC1(OO)CC=NC=C1C | 25 ± 3 |

| isomer | energy |
|---|---|
| N#C/C=N/CCl | 0 |
| N#CC/N=C/Cl | 2 ± 2 |
| C=NC(Cl)C#N | 24 ± 2 |
| N=C=C=NCCl | 177 ± 2 |
Back to the article.

Ok, I read the first GPLv3 draft. I found multiple problems, some good, some quite bad:

  • Section 2 - The output from running it is covered by this License only if the output, given its content, constitutes a work based on the Program.: does this mean that documents written in Abiword is covered by GPL? (Edit: I misread the sentence here, it really states just the oposite of what I thought :P)
  • Section 3 - Regardless of any other provision of this License, no permission is given to distribute covered works that illegally invade users' privacy, nor for modes of distribution that deny users that run covered works the full exercise of the legal rights granted by this License.: does this mean that one can not make a locked down system where users can not write outside the homedir, make /home a separate partition and mount it with noexec parameter thus denying all simple users the right of running modified versions of these programs (at least on this system)?
  • Section 4. - You may copy and distribute verbatim copies of the Program's source code as you receive it, in any medium, provided that you conspicuously and appropriately publish on each copy an appropriate copyright
    : does that mean that I have to write "Copyright by this and that and this and that and this and that" on every CD that I record in my home to give to my friends? It sounds as bad as the original BSD advertisement clause.
  • Section 5.b - You must license the entire modified work, as a whole, under this License to anyone who comes into possession of a copy.: I suggest adding "legally" before "comes", because otherwise, for example, if a company is making an internal modification of a GPL program with some secret information embedded into the code (some very internal communication routine, passwords, codes, ...) and some industrial thief steals this modified code for a blackhat hacker, he can claim that he "came into possession of a copy" and thus he has all the legal rights use it and that no trade secret laws can apply.
  • in some places "Corresponding Source" is used instead of "Complete Corresponding Source Code" (Edit: I was pointed to a place in the middle of the licence where "CS" is defined equal to "CCSC". Still, not the best style - either declare that upfront or use one style trough the document)
  • Section 9. - it is not clearly stated that using the covered work indicates acceptance of the Licence, but it is explicitly stated for modification and propagation.
  • Section 13. - I really do not like geographic limitations. Anyone can state "this program has a progress bar, which is patented in USA, so you can not use it in USA unless you have the patent" for basically any program thus very easily discriminating against quite a few people. If it is illegal by other means, leave it be illegal by those means - do not impose additional illegality on it via copyright. Law in some countries and patent situation can change more easily then the licence for old free software projects with many contributors.

I have not yet read any comments from either FSF or any other people and I am not a lawyer, but I hope that these problems will be fixed in next drafts.

Help needed for Simple Backup development.

I have long understood that to make a good free software project, having multiple authors/contributors is essential. To that end, while I am fixing bugs and writing a few new features into the main SBackup codebase (see Changelog), I am inviting new people to contribute to SBackup development.
Many users have a need for an essential feature - backup to removable media. With current architecture of SBackup this goal is quite easy to achieve, but it would take a lot of time away from bugfixing and some other important features that I plan to do before 1.0. Also this feature is very independent of the rest of code, so I think it would be great way for somebody else to help the development of SBackup to become the ultimate simple backup system for desktops and servers alike. I have written a specification of how the new functionality (codenamed BackupBurner) should function and there is already a half-ready Glade interface in the source code.
So - volunteers, please step forward out of the cosy confines of the lazyweb :)